Free Being Me National Training Event, Council of Irish Guiding Associations (CIGA) in Larch Hill Dublin, 10-12th October.
42 eager leaders from IGG and CGI met in Larch Hill for the first National Training of Free Being Me for Guiders in Ireland.
All the leaders at the training will go on introduce Free Being Me not only to their own Units, but will train hundreds of other Leaders in the new year! Our plan is that 16,000 girls in Ireland will learn to challenge body image myths.
Through fun activity workshops the leaders attending the training learnt how to deliver the programme which will educate girls that all body shapes and sizes and colours are to be appreciated because the truth is there is NO IDEAL BODY. The Image Myth is what the media tries to sell to us. The participants took an active part in different activities to help them deliver the programme to the girls so that they would feel more confident delivering it.
Feeling proud and happy about the way you look is called body confident. When beginning the activities with the Pledge, all participants did shout, very loudly, their enthusiasm and willingness to participate!
During our session on the Image Myth, it was funny looking at the contradictions within the Image Myth eg: curvy body, flat stomach, large breasts or long legs and small feet. At the end of this session, the participants understood that the Image Myth is created and reinforced by society, that beauty ideals change over time and vary between cultures and therefore are not worth pursuing.
Another session was on airbrushing. The participants were given the before and after pictures and had to note the differences. Not a hair was out of place on the airbrushed picture of the person, eyes were widened, eye lashes extended, neck elongated, arms made slimmer, breasts enlarged etc. Another session was considering the costs of trying to match the Image Myth, how it can make young people around the world feel down, how it can stop them fulfilling their potential and how it can affect their local and global communities. Participants were given large sheets of paper on which they were asked to draw the outline of a person. They patrols were then asked to brainstorm the downsides for individuals of trying to look like the Image Myth. Inside the shape they wrote comments like: difficulty concentrating in class, low grades at school, not wanting to do sports, jealous of friends etc. Then out side this figure they wrote about what the negative effects were for the person and their community.
Another activity included sharing the participants message on speaking out against the Image Myth. Everyone was given a speech bubble and wrote their message. Messages like “ You are amazing, just the way you are” “ Be yourself, YOU are the BEST” “ I am Me, I am unique, Lets be Free together” “ I love and value myself because I’M Free Being Me”. These them were displayed on the walls of the training room.
Examples of the 7 – 10 yr old programme activities included a session on the participants sharing their role models, from participants attending the training, recognising that appearance isn’t an important factor in forming friendships or valuing others. It was interesting that the 6 patrols choose different people. One choose Aisling, a 20 yr old participant who was assisting in the kitchen, cooking and being a participant, another choose Laura, the Peer Educator facilitator from Girl Guiding UK.
Another activity involved participants sharing positive messages with others that express what they have learned so far in Free Being Me. Participants were given a sheet of paper in which they were asked to draw a star. They were then asked to share a positive message with others, encouraging them to celebrate who they are and challenge the idea that everyone should try to look a certain way.
Another activity session took the form of a treasure hunt where 10 messages were hidden in the room. When the six finds a message, the Sixer reads it out. The Six thinks of a positive reply which shows that there isn’t just one way to be beautiful, so worrying about trying to fit in with a certain look isn’t worth it. An example would be, “My friends won’t like me if I’m not pretty”. The Six could reply “Don’t worry, we don’t agree. People like you because of who you are, not what you look like.”
Patrols drew their ideal Princess in another activity while another activity found them reading different parts of a story about Gilly and Millie, two little mice. Gilly who cared greatly about image while Millie on the other hand, wanted to run, have fun, jump in the pond and play and didn’t care how she looked.
While it was an action-packed weekend, time was given to reflections both mornings. Check out the pictures of the group outside on the Saturday morning on the Free Being Me Ireland page on Facebook. It was a “fresh” morning, otherwise known as FREEZING cold. I led the reflections on the Saturday morning and had to add an impromptu exercise routine between each of the 6 reflections.
On the Sunday morning we linked up via Skype with the Free Being Me training which was happening in Hong Kong! We shared our Free Being Me Ireland rap which one of the patrols had made up.
To say it was a fantastic weekend would put it mildly. We rock, we are brill, we are great just the way we are and will be even better having rolled out the Free Being Me programme in Ireland
Unrelated to the article above, numbers from a calculation:
+++
Easiest calculated reactions found for CC(=O)O/C=C\C#N, by partner (gas phase, no zero-point energy; relative to separate molecules; closed-shell steps only; from a machine-learned potential, ±0.8 kcal/mol)

| partner | products | barrier (kcal/mol) | reaction energy (kcal/mol) |
|---|---|---|---|
| nitrone | CC(=O)O/C=C\C1=NCN(C)O1 | 14.4 | -22.8 |
| formic acid | CC(O)(OC=O)O/C=C\C#N | 15.0 | +1.6 |
| methyl vinyl ether | CO[C@@H]1C[C@H](OC(C)=O)C=C=N1 | 31.4 | +12.8 |
| hydrogen chloride | CC(=O)OC(Cl)C=C=N | 39.1 | +9.4 |
| hydrogen peroxide | CC(=O)OC(CC#N)OO | 43.6 | -22.2 |
| ethanol | CCOC(=N)/C=C\OC(C)=O | 53.0 | -13.0 |
+++
-- end --
This event was organised by the Free Being Me Ireland team Helen O’Reilly (IGG), Hannah Ridgway (CGI), Nicola Mangan (CGI)and Marg McInerney (IGG) and facilitated by Paul Bigmore, Head of WAGGGS’s Dove Global Programme, and Laura Ede, National Chair of Girl Guiding’s Peer Education Programme.
Helen Concannon, Chief Commissioner of Irish Girl Guides, said: “Body image and feelings of self-worth are vital to a happy and healthy state of mind. When these two things are low, we limit our ability to achieve anything, even everyday tasks. The Free Being Me programme helps girls to look at body image in a new way, a better way, a more meaningful way – a way which helps girls to be more confident. We are delighted to partner with Dove and WAGGGS to offer this programme to our girls and leaders, and together to become happier, more self-confident girls and women.
“IGG has been to the forefront of empowering girls and giving them confidence for over 100 years in Ireland. Social pressures have meant that many girls and women in Irish society have low self-worth and an over-focus on body image. DOVE has developed a Free Bring Me programme and this six-week programme has a proven track record of working in other countries. We feel now is the time for Irish society to embrace a new way of looking at body image and we are confident our members will engage with the programme and bring about this change in each of their communities. As an organisation in every county in Ireland, we know we can create change.”